“Love’s like a virus. It can happen to anybody at any time.” – Prof. Hubert J. Farnsworth

(numbers from a calculation from elsewhere)
=====
Calculated reaction path (gas phase, electronic energies; ±3 kJ/mol)

CCC(C)(C=O)OCF → CC/C(C)=C/O.O=CF

20
reactant, positions in Å
C -1.20 0.22 1.92
C 0.05 0.78 1.27
C 0.36 0.16 -0.09
C 0.56 -1.34 -0.03
C 1.60 0.86 -0.62
O 2.71 0.38 -0.65
O -0.73 0.56 -0.93
C -0.74 0.04 -2.21
F -1.36 -1.20 -2.23
H -1.43 0.77 2.84
H -1.08 -0.83 2.19
H -2.06 0.30 1.25
H -0.06 1.86 1.13
H 0.92 0.63 1.92
H 1.34 -1.57 0.70
H -0.36 -1.83 0.26
H 0.88 -1.74 -0.99
H 1.42 1.89 -0.97
H 0.26 -0.10 -2.61
H -1.34 0.70 -2.83

20
transition state, 227 kJ/mol above the reactant
C -1.26 0.28 1.94
C 0.05 0.84 1.40
C 0.60 0.11 0.21
C 0.57 -1.38 0.22
C 1.41 0.80 -0.68
O 1.78 0.25 -1.78
O -0.88 0.49 -1.19
C -0.62 0.03 -2.33
F -0.90 -1.31 -2.55
H -1.63 0.91 2.75
H -1.13 -0.73 2.33
H -2.01 0.25 1.16
H -0.07 1.89 1.13
H 0.82 0.80 2.18
H 1.11 -1.73 1.11
H -0.45 -1.75 0.28
H 1.04 -1.79 -0.67
H 1.51 1.88 -0.58
H 0.71 0.08 -2.40
H -0.91 0.62 -3.20

20
product, +1 kJ/mol relative to the reactant
C -0.96 0.60 2.02
C 0.48 0.84 1.56
C 0.79 0.13 0.27
C 0.70 -1.37 0.28
C 1.09 0.83 -0.82
O 1.33 0.33 -2.07
O -2.24 0.20 -1.62
C -1.54 -0.12 -2.52
F -1.09 -1.38 -2.65
H -1.16 1.15 2.95
H -1.14 -0.45 2.22
H -1.66 0.93 1.27
H 0.65 1.91 1.43
H 1.17 0.50 2.34
H 1.05 -1.77 1.23
H -0.32 -1.72 0.14
H 1.32 -1.84 -0.50
H 1.14 1.91 -0.81
H 1.31 -0.63 -2.03
H -1.18 0.49 -3.34

Bond lengths, start to saddle to product (Å; atoms in order): C3–O7 1.44, 2.07, 3.57; C8–H19 1.09, 1.33, 2.94; O6–H19 3.17, 1.24, 0.96
=====

“Love isn’t hopeless. Look, maybe I’m no expert on the subject, but there was one time I got it right.” – Fry

“I love you, meatbag.” – Bender

“Love is a gamble. Sometimes you win, sometimes you lose.” – Leela

“I love you so much, I’d kill a bear for you. You know, if bears weren’t extinct.” – Zapp Brannigan

“If you love something, set it free. If it comes back to you, it’s yours forever. If it doesn’t, then it was never meant to be.” – Hermes Conrad

“Love is a gift. A perpetual gift with a non-refundable return policy.” – Nibbler

“When you love someone, you have to be willing to accept their flaws and their annoying habits.” – Amy Wong

“Love is complicated, like a Rubik’s Cube made of feelings.” – Zoidberg

“Love is like a delicate flower. It needs care, attention, and a lot of sunlight.” – Kif Kroker

“Love is not about finding someone perfect. It’s about accepting someone imperfect and making it work.” – Leela

“Love is like a wibbly-wobbly timey-wimey thing. It’s unpredictable, but it’s worth the adventure.” – The Professor

“Love is like a black hole. It can pull you in with such force, you may never escape.” – Bender

“Love is like a Fry meme, it never gets old.” – Fry

“Love is about supporting each other through thick and thin, even when it means fighting alien invasions.” – Amy Wong

“Love is like a supernova. It’s bright, intense, and can destroy everything in its path.” – Zapp Brannigan QUOTES ON FATHER DEATH ANNIVERSARY

“Love is like a Neptunian slug. It’s slimy, but it makes you feel all warm and fuzzy inside.” – Amy Wong

“Love is like gravity. It’s a force that brings two souls together.” – Leela

“Love is like Bender’s cooking. It may not be perfect, but it’s always memorable.” – Hermes Conrad

“Love is like a Bender joke. It’s often inappropriate, but it still makes you laugh.” – Fry

“Love is like a mathematical equation. It may seem complicated, but it’s always worth solving.” – The Professor

“Love is like a delivery from Planet Express. It may come in a weird package, but it’s always an adventure.” – Leela

“Love is like a Holophonor concert. It’s beautiful and mesmerizing, but it can also leave you feeling empty.” – Fry

“Love is like a planet. It’s vast, mysterious, and full of surprises.” – Zoidberg

“Love is like a Bender scam. It may seem too good to be true, but sometimes it actually works.” – Bender

“Love is like a Slurm addiction. It’s hard to resist, even when you know it’s bad for you.” – Fry

“Love is like a time-traveling paradox. It can mess with your head, but it’s worth the ride.” – The Professor

“Love is like a Robot Devil bargain. It may seem tempting, but it often leads to regret.” – Leela

“Love is like a Zoidberg dance. It’s awkward and unconventional, but it’s uniquely beautiful.” – Zoidberg

“Love is like a Planet Express delivery. It may have its ups and downs, but in the end, it always delivers.” – Hermes Conrad